Addresses to IPAN Rally in Melbourne on Climate Crisis and War, September 2019
Part 1: Part 2:
/*
Computed reactions and their energies (gas phase, electronic energies; reactants and products apart; closed-shell steps only)

reactant: CC1(C=O)CC=COO1
product: C=CC=O.CC(=O)C=O
reaction energy: -1.66 ± 0.02 eV


reactant: CCOC(C)(CN)NCOC
product: C=C.COCNC(C)(O)CN
reaction energy: 0.73 ± 0.03 eV

reactant: CCOC(C)(CN)NCOC
product: CCO/C(C)=C/N.COCN
reaction energy: 0.71 ± 0.03 eV


reactant: CC(C)B(O)OCO
product: C=O.CC(C)B(O)O
reaction energy: 0.66 ± 0.02 eV

reactant: CC(C)B(O)OCO
product: C=CC.OBOCO
reaction energy: 1.35 ± 0.02 eV

reactant: CC(C)B(O)OCO
product: CC(C)B(O)OC=O.[H][H]
reaction energy: 0.53 ± 0.02 eV


reactant: CN(C)C1=CC(CCl)C1
product: C=C(/C=C/CCl)N(C)C
reaction energy: -0.13 ± 0.03 eV

reactant: CN(C)C1=CC(CCl)C1
product: C=C(/C=C\CCl)N(C)C
reaction energy: -0.10 ± 0.03 eV


reactant: CC1(C)CCCOC1(C)S
product: CC(=S)C(C)(C)CCCO
reaction energy: 0.55 ± 0.03 eV

reactant: CC1(C)CCCOC1(C)S
product: C=C1OCCCC1(C)C.S
reaction energy: 0.92 ± 0.03 eV

reactant: CC1(C)CCCOC1(C)S
product: C=C(S)C(C)(C)CCCO
reaction energy: 0.76 ± 0.03 eV

reactant: CC1(C)CCCOC1(C)S
product: CC(=O)C(C)(C)CCCS
reaction energy: -0.04 ± 0.03 eV

reactant: CC1(C)CCCOC1(C)S
product: CC(=S)OCCCC(C)C
reaction energy: 0.50 ± 0.03 eV

reactant: CC1(C)CCCOC1(C)S
product: C=CCC(C)(C)C(C)(O)S
reaction energy: 0.56 ± 0.03 eV

reactant: CC1(C)CCCOC1(C)S
product: C.CC1(C)CCCOC1=S
reaction energy: 0.53 ± 0.03 eV


reactant: CCC(=N)NN.CCCC=O
product: CCCC(O)N(N)C(=N)CC
reaction energy: -0.54 ± 0.03 eV
*/
Back to the article.
Part 1: Part 2:
We the undersigned, call on the leaders of all countries participating in RIMPAC military exercises to withdraw their participation in the events planned to take place in Hawai’ian waters in August this year. OPEN LETTER TO ALL RIM OF PACIFIC Continue reading Pacific Peace Network Calls for the Cancellation of RIMPAC
“We won’t be complicit’: Italian dock workers refuse to load Saudi arms ship over Yemen war. Link to the press article below, or check it out on IPAN’s fb page. IPAN has sent a message of solidarity to the Continue reading Italian dock workers refuse to load Saudi arms ship over Yemen war.
• How likely is war on China? • What might it mean for Australia? To answer these questions, come to a screening at Addison Road Community Centre (Stirrup Gallery) 6.30pm for 7.00pm start, Thursday April 4, 2019 Dr Alison Broinowski, Continue reading Film – “The Coming War with China” John Pilger – Marrickville Peace Group, 6.30pm Thurs 4 April
On Monday 11th March, 2019, Friends of the Earth Brisbane and Just Peace Queensland are organising a street action to commemorate the eighth year since the deadly meltdown and explosions that destroyed three reactors in the Fukushima Daiichi Nuclear Power Continue reading Fukushima Commemoration, Monday 11th March – Brisbane
Stand with Okinawa against the Henoko US military base. There are protests happening in the US – We can support the Okinawan community by lodging our protest by phone. Ph. Japanese Embassy: 02) 6273 3244 (Monday to Friday 9:00 am Continue reading Please call the Japanese ambassador to protest the building of the Henoko US military base.
Base Nation: How U.S. Military Bases Abroad Harm America and the World by David Vine American military bases encircle the globe. More than two decades after the end of the Cold War, the U.S. still stations its troops at nearly Continue reading List of references and links to books on US bases
About the Force Posture Agreement-1
This flyer has been distributed to thousands of households in Sydney and Newcastle Ipan_Boot_A5_Flyer_v5
Enquiries, Ph. Ross, 0408 782 083
(a data listing from elsewhere)
+++
Computed reactions, easiest found (gas phase, no zero-point energy; relative to separate molecules; closed-shell steps only; ±4 kJ/mol)

# CP1=[O+]OC=1[S-].OC1C2=NON(O)ON21

| product | barrier (kJ/mol) | reaction energy (kJ/mol) | kind |
|---|---|---|---|
| CP1OO[C@@]1(S)ON1ON=C2[C@H](O)N2O1 | 182 | -8 | addition |

* * *

Computed activation energies (electronic energies, gas phase; machine-learned potential)

From O=C(O)CC1=CC(C2CC2)C1

| product | barrier (eV) | kind |
|---|---|---|
| C=C(/C=C/C1CC1)CC(=O)O | 1.44 ± 0.02 | ring opening |
| C=C(/C=C\C1CC1)CC(=O)O | 1.70 ± 0.02 | ring opening |
| C1=CC1.O=C(O)CC1C=CC1 | 3.22 ± 0.02 |  |
| O=C1C[C@@H]2C[C@@H](C3CC3)[C@H]2O1 | 3.26 ± 0.02 |  |
| OC1(O)CC2=C[C@@H](C3CC3)[C@H]21 | 3.81 ± 0.02 |  |
| C1CC1.O=C(O)CC1=CC=C1 | 4.40 ± 0.09 |  |


From CP(C)C1C=C(F)C1

| product | barrier (eV) | kind |
|---|---|---|
| C=C(F)/C=C/P(C)C | 1.39 ± 0.02 | ring opening |
| C=C(F)/C=C\P(C)C | 1.51 ± 0.03 | ring opening |
| C=PC.FC1C=CC1 | 2.45 ± 0.02 |  |
| CP(C)C1(F)C=CC1 | 2.68 ± 0.03 | [1,3] shift of a group |
| CPC.FC1=CC=C1 | 3.75 ± 0.09 |  |


From OC1C=CC1

| product | barrier (eV) | kind |
|---|---|---|
| C=C/C=C/O | 1.15 ± 0.01 | ring opening |
| C=C/C=C\O | 1.81 ± 0.01 | ring opening |
| C=CCC=O | 3.07 ± 0.09 |  |
| C/C=C\C=O | 3.30 ± 0.01 |  |
| C1C[C@H]2O[C@@H]12 | 3.34 ± 0.01 |  |
| O=C1C=CC1.[H][H] | 3.85 ± 0.01 | loss of hydrogen |


From CS(=O)C1C=C(CF)C1

| product | barrier (eV) | kind |
|---|---|---|
| CSOC1(CF)C=CC1 | 1.11 ± 0.03 | [2,3] sigmatropic shift |
| C=C(/C=C\S(C)=O)CF | 1.46 ± 0.03 | ring opening |
| C=C(/C=C/S(C)=O)CF | 1.56 ± 0.03 | ring opening |
| [CH2-][S+](O)C1C=C(CF)C1 | 2.18 ± 0.03 | [1,3] hydrogen shift |
| C[S+](O)[C-]1C=C(CF)C1 | 2.20 ± 0.03 | [1,3] hydrogen shift |
| C=C(CF)CC#S(C)=O | 3.31 ± 0.03 |  |
+++
Australia should be a nation that leads the world in promoting peace, not war. In 2018, we look set to lead the world in a different way. The Australian government’s recent plans to put Australia into the top 10 weapons Continue reading DON’T BUY INTO WAR! is a national IPAN campaign
The Job Opportunity Cost of War – Heidi Garrett Peltier Military spending by the federal government is often considered a vital support to employment and economic recovery. However, military spending creates fewer jobs than the same amount of money would Continue reading Don’t Buy into War – military spending creates fewer jobs than the same amount of money would have, if invested in other sectors.
WAR COSTS THE EARTH – Broadcast 25th March 2018 Nature has always been collateral damage in warfare – nature includes the atmosphere, which receives the enormous emissions from military activities, as well as the emissions resulting from reconstruction after wars; Continue reading War costs the Earth: 3CR interview with Dr Sue Wareham OAM, President MAPW and IPAN ACT rep Kathryn Kelly
Australia as an arms exporter? Try this video to find out more!! YouTube from Juice Media. Pynie’s War-house thejuicemedia Published on Apr 2, 2018
Peace volunteers needed to letter-box the IPAN campaign leaflet in all capitals and regions; email:
Continue reading Give ’em the boot – oust the US Marines from Darwin campaign